Supervisors: Professor Bianca De Stavola, Dr James Doidge, Professor Ruth Gilbert
Currently, disease registries that require active data collection are used to monitor incidence of specific rare diseases for service planning, early warning systems, and as a tool for research. However, population-wide registries can be difficult to implement and expensive to maintain. Digitisation of healthcare records and increases in computing power have led to significant interest in understanding how linked administrative data can support service provision and research. Population-level administrative data may provide a cost-effective alternative to disease registries. Administrative data can provide useful information about demographic characteristics, long-term outcomes and utilisation of services. Using administrative data, however, requires that individuals can be classified in terms of their disease or condition status. The principle means of identifying disease status in hospital records is to use diagnostic codes but these can be fraught with error. Other clinical or service data may improve disease identification but research is needed to understand how.
The problem of identifying disease status is methodologically similar to the problem of predicting disease outcomes; both involve classification of an unknown variable. There are many statistical and computing techniques available for addressing classification problems but their application to rare disease surveillance and clinical risk prediction requires an understanding of the natural history of the disease, its clinical management and the administrative procedures for which the data are created. The student undertaking this research project will become an expert on the use of high-value UK administrative datasets and a set of specific rare diseases, in order to develop classification procedures that are best suited to these applications.
Pasted in at this point: a data listing
=====
Computed reactions and barriers (gas phase, no zero-point energy; relative to separate molecules; ±9 kJ/mol)

C[Si](C)(O)[N:1]=[S:2].O=[C:5]=[CH:4]N[NH2:3] → C[Si](C)(O)[N:1]1[S:2][NH:3]N[CH:4]1[CH:5]=O (two become one): broken N3–H6; formed N1–C4, S2–N3, C5–H6; energy change -219 kJ/mol   activation energy 125 kJ/mol

C[Si:2](O)(N=S)[CH3:1].NN[CH:3]=[C:4]=O → C[Si@@:2](O)(N=S)[C@H:3](NN)[C:4](=O)[CH3:1] (two become one): broken C1–Si2; formed C1–C4, Si2–C3; energy change -141 kJ/mol   activation energy 177 kJ/mol

C[Si](O)(N=S)[CH3:1].NNC=[C:2]=[O:3] → C[Si](O)(N=S)[CH2:1]/[C:2](=C/NN)[OH:3] (addition): broken C1–H4; formed C1–C2, H4–O3; energy change -107 kJ/mol   activation energy 294 kJ/mol
=====
Specific aims are to be agreed with the student, to align with their individual interests and objectives. The core research objectives are: (R1) to explore ways that administrative data can be used to monitor the incidence of rare diseases at a population level, (R2) to explore ways that administrative data can be used to predict risk of poor outcomes at an individual level, and (R3) to identify ways that administrative data may complement or replace active data collection by disease registries. The core learning objectives are: (L1) to gain expertise in the use of high-value UK health-related administrative and registry datasets for research, (L2) to gain expertise in a set of specific rare diseases, (L3) to gain expertise in data science approaches to healthcare research, and (L4) to be able to identify useful administrative data sources and navigate the ethical principles, legal protections and bureaucratic procedures that govern access to them.
Linked datasets to which the supervisors already have access (in particular Hospital Episode Statistics for England, Office of National Statistics Mortality data, the National Pupil Database and the National Down Syndrome Cytogenetic Register) will provide a foundation for the research, and the student will be supported in accessing additional datasets depending on their individual research interests. There will be scope to work with clinical disease experts and registries within GOSH. The use of existing datasets will allow the student to progress in their candidature, regardless of the time taken to negotiate access to additional datasets. The student will spend their first year learning about relevant diseases and datasets, methods for data linkage and analysis of linked health data, statistical and machine learning approaches to classification, and identifying additional datasets that are of interest to them and applying for access to them. The second year will focus on analysing data and extending skill development in specific areas in which they would like to gain expertise. In the final year the student will finalise analyses, prepare manuscripts for peer-reviewed journals, and adapt them for inclusions as chapters in their thesis.
What follows is calculated results that someone left in the article.
Loss of ketene, calculated reaction energy (electronic energies, gas phase; products apart; closed-shell steps only; machine-learned potential)

reaction energy in kcal/mol
- CSCSCCC(C)=O → C=C=O.CCSCSC: 27.5 ± 0.6
- C#COC(=C)CSP → C=C=CSP.C=C=O: -2.5 ± 0.6
- CSCSCC(C)=O → C=C=O.CSCSC: 27.5 ± 0.6
- CC(=O)CC1=CC1F → C=C1CC1F.C=C=O: 25.4 ± 0.6
- CC(=O)NCSCc1ccc(C)cc1 → C=C=O.Cc1ccc(CSCN)cc1: 41.7 ± 1.0
- CC(=O)NC1=CC1 → C=C=O.N=C1CC1: 24.2 ± 0.5
- CSCSCOC(C)=O → C=C=O.CSCSCO: 38.0 ± 0.6
- CC(=O)CSCP(C)C → C=C=O.CSCP(C)C: 29.1 ± 0.6
- CSCSCC=O → C=C=O.CSCS: 21.6 ± 0.5
- CC(=O)CC1=CC1 → C=C1CC1.C=C=O: 14.6 ± 0.3
- CC(=O)OC1C=C1 → C=C=O.OC1C=C1: 39.7 ± 0.3
- C=CC1(C(C)=O)NOCO1 → C/C=C1\NOCO1.C=C=O: 25.8 ± 0.7
With its focus on the analytic methods underpinning health service research, this project sits at the interface of computer and clinical sciences. In this way, the student can expect to make significant contributions to the design, delivery and evaluation of healthcare services.